Democrats slam Nate Silver. Why the pushback against polling whiz?
Nate Silver is now saying the GOP is a 'slight' favorite to win control of the Senate in the November elections. At least one Democratic official fired back Monday with his own arguments.

Democrats are slamming statistics whiz Nate Silver’s new prediction that Republicans are favored to win control of the Senate in the 2014 elections.
On Monday morning Guy Cecil, executive director of the Democratic Senatorial Campaign Committee, issued a memo pointing out that Mr. Silver missed badly on some individual Senate races in 2012. Silver – then employed by The New York Times – said then that Jon Tester had only a 34 percent chance of winning in Montana. Which he did. Silver had Heidi Heitkamp in North Dakota at only a 8 percent chance of victory. Today she’s a US senator.
Yes, Silver, now head of his own FiveThirtyEight media group, says the GOP is a “slight” favorite to win the six seats needed to wrest the Senate from Harry Reid’s hands. But this prediction is built upon state polling that’s spotty and sometimes skewed by partisan firms, the DSCC’s Mr. Cecil claims.
“Only three Democratic incumbent senators have lost reelection in the last ten years, and our incumbents are once again prepared and ready,” Cecil chest-thumps.
This reminds us of that classic Monty Python bit, the Black Knight. “ ’Tis but a scratch!” the knight scoffs as King Arthur hacks off his arm.
The fact is that Silver isn’t the only prognosticator saying Democrats best be prepared for a number of incumbent casualties, given the way things stand at the moment. At RealClearPolitics, Sean Trende is saying pretty much the same thing, primarily because President Obama’s job approval ratings remain mediocre.
Chris Cillizza at "The Fix" points to a strong Republican candidate recruitment effort as well as the general political environment in saying that the GOP now has an edge.
This is all contingent on what happens in coming months, of course. It’s possible things could swing back the Democrats’ way. But the tide is running for the GOP at the moment, and Democratic Party officials know this. So why are they picking on Silver in particular?
Well, he’s pretty well known, so maybe they feel they have to take him on. But as our colleague Mark Sappenfield wrote over the weekend, it’s possible they’re also using Silver’s prediction for fundraising efforts. Democrats have discovered that Silver’s name in an e-mail subject line gets a good response, in terms of opening the e-mail and subsequent donations. So in that context, the more the Democratic Party talks about him, the better its bottom line gets.
(a table of results from elsewhere)
Computed reactions, easiest found (gas phase, electronic energies; from a machine-learned potential)

Start: C=C1OC[C@@H]2[C@@H](C)[C@]12Cl

| product | barrier (kcal/mol) | reaction energy (kcal/mol) |
|---|---|---|
| C=C1OCC=C1C(C)Cl | 52.8 ± 2.1 | -12.4 ± 0.6 |
| C=CC1COC(C)=C1Cl | 67.6 ± 0.6 | -5.0 ± 0.6 |
| CC1=C(Cl)C(C)C=CO1 | 70.7 ± 0.7 | -15.0 ± 0.6 |
| C[C@H]1C(Cl)=C2C[C@@H]1CO2 | 83.2 ± 2.1 | 58.0 ± 2.1 |
| C#C[C@@]1(Cl)[C@H](C)[C@H]1CO | 86.2 ± 0.6 | 29.1 ± 0.6 |

* * *

Calculated reaction energies (gas phase, no zero-point energy; reactants and products apart; ±0.7 kcal/mol)

**CNC(C)(S)C(=O)C=O**
→ C[NH2+]C(C)([S-])C(=O)C=O: ΔE +6.0 kcal/mol  ([1,3] hydrogen shift)
→ CN[C@@]1(C)S[C@]1(O)C=O: ΔE +0.6 kcal/mol
→ C=O.CNC(C)=S.[C-]#[O+]: ΔE +6.0 kcal/mol
→ CNC(C)(S)[C]O.[C-]#[O+]: ΔE +45.4 kcal/mol  (loss of carbon monoxide)

**C=C(OC)C(S)(CN)CO**
→ C=O.CO/C(C)=C(\S)CN: ΔE +24.4 kcal/mol  (loss of formaldehyde)
→ CO[C@@]1(C)S[C@@]1(CN)CO: ΔE -1.7 kcal/mol
→ CO[C@@]1(C)OC[C@]1(S)CN: ΔE +5.8 kcal/mol
→ C=C(OC)/C(=C/O)CN.S: ΔE +13.0 kcal/mol  (loss of hydrogen sulfide)
→ C=C(OC)C(=S)CO.CN: ΔE +22.1 kcal/mol  (loss of methylamine)
→ C=C(OC)C(O)(CN)CS: ΔE -3.5 kcal/mol
→ C=C(OC)C(=S)CN.CO: ΔE +24.1 kcal/mol  (loss of methanol)
→ CO[C@@H]1COC[C@]1(S)CN: ΔE +0.4 kcal/mol

**S=NOC1NC12CC2**
→ N#SOC1NC12CC2: ΔE -23.0 kcal/mol  ([1,2] shift of a group)
→ C1=NC12CC2.O=NS: ΔE +24.0 kcal/mol
→ O=NSC1NC12CC2: ΔE -10.2 kcal/mol  ([1,3] shift of a group)
→ CCC1=NC1ON=S: ΔE -16.6 kcal/mol

**CC1=CB1CN.O=c1oocc1Br**
→ C#CC.NCB=O.O=C=C(Br)C=O: ΔE -55.5 kcal/mol
→ C#CC.NCB1OC=C(Br)C(=O)O1: ΔE -118.0 kcal/mol
→ C=C1B(CN)[C@@H]1O[C@H]1OOC=C1Br: ΔE +39.3 kcal/mol  (addition)
The article goes on here.
Our feeling is that the party’s also using Silver’s name to ramp up the commitment of its rank and file. It’s a way to personalize the assertion that things are in flux and it is time to open wallets and get ready for get-out-the-vote efforts.
The constant Democratic talk about the wealthy Koch brothers and their GOP donations fits right into this. The Kochs are useful bogeymen with which to scare Democratic voters. And Democrats need to be motivated, in a way: It’s turnout that wins elections, and Republicans traditionally have better turnout in midterms.
Thus the aforementioned DSCC memo on Silver also segues into a longer discussion about general challenges facing the party and then talks about the Bannock Street Project, a $60 million “data-driven field and voter contact program.”
“There’s no question that one of the greatest challenges facing Democrats in the midterm is turnout. We are dealing with this challenge head on by preparing an unprecedented investment in a national field and get-out-the-vote program,” says the DSCC chief.
Hmm, “data-driven.” Sounds like Silver’s new FiveThirtyEight site itself.